Fighting the Opioid Epidemic
AmerisourceBergen manages the transportation of medication, including controlled substances, from manufacturers to licensed pharmacies and hospitals. Our role in the healthcare supply chain uniquely positions us to contribute important expertise and resources to the battle against opioid abuse in the United States.

We are committed to joining other healthcare stakeholders, government entities, civic organizations, law enforcement agencies and individuals to overcome this terrible tragedy.
Here's how:
AmerisourceBergen Response to the Department of Justice Complaint
An Inevitable Outcome of Regulatory and Enforcement Outsourcing
The complaint filed by the Department of Justice attempts to shift the onus of interpreting and enforcing the law from the Department of Justice and Drug Enforcement Administration (DEA) to an industry they are tasked with regulating and policing.
Injunctive relief information
AmerisourceBergen has agreed to a nationwide settlement that resolves most of the opioid-related lawsuits filed by state and local government entities across the country. As part of the agreement, court-ordered injunctive relief will apply to each distributor’s Controlled Substance Monitoring Program.
Community outreach
The AmerisourceBergen Foundation remains committed to providing communities with the resources needed to help prevent opioid misuse. We continue to evaluate how we can best leverage our unique resources to support initiatives or organizations that aim to address the nation’s opioid epidemic.
The AmerisourceBergen Foundation Safe Disposal Support Program
The Safe Disposal Support Program provides organizations with access to drug deactivation pouches or packets that enable community members to dispose of unused or expired prescription drugs in a safe manner. The deactivation resources allow for local, on-site disposal and can be distributed to other organizations, individuals or households. Impact as of FY21:
Organizations have received assistance
1.25 million+
Drug deactivation resources donated to date
Ensuring safe and secure drug distribution
AmerisourceBergen does not prescribe drugs, provide them directly to patients or take any action to drive demand for them. We transport medicine from manufacturers to licensed pharmacies, hospitals and other dispensaries.
Ensuring the safety and security of this process has always been paramount. To achieve this, we continuously evaluate, enhance, strengthen and expand the proven measures we have implemented to maintain the integrity of every order we ship. These processes include:

Due diligence
Performing extensive due diligence on customers who intend to purchase controlled substances from us and vetting discovered information through a best-in-class diversion control team of internal and external experts before granting them permission to purchase.

Order monitoring
Maintaining an order monitoring program with sophisticated technology that tests every controlled substance order against established governing criteria. Orders exceeding those criteria are redirected to experienced diversion control personnel for further analysis and possible cancellation.

Daily reporting
Providing daily reports to the United States Drug Enforcement Administration of all opioid-based medication orders, including the quantity, type and recipient of each shipped order.

Ensuring that all customers are appropriately licensed by regulatory agencies and continuously monitoring those customers for "red flag" behavior. Discontinue customer relationships where there is an increased potential for diversion by the customer. Support law enforcement efforts to investigate entities that are acting illegally.
For more than a decade, these procedures have enabled us to report and stop tens of thousands of suspicious orders. This does not include countless other orders that were never placed with AmerisourceBergen because of our refusal to provide service.
Read our report on safe and secure distribution of controlled substances:
[These] commitments and initiatives... reflect our belief that all companies in healthcare should be constantly looking at ways to innovate, collaborate and enhance existing practices in order to best combat the opioid issue.
Steven H. Collis
Chairman, President and CEO AmerisourceBergen

Maintaining operational integrity
AmerisourceBergen takes very seriously its neutrality as a distributor of controlled substances. As such, we:
- Take no action whatsoever to promote prescribing or otherwise increase demand for opioids.
- Do not offer our sales representatives special compensation or incentives of any kind that target opioid orders.
- Continuously monitor all orders and immediately flag those deemed potentially suspicious.
Advocating for the highest regulatory standards
Opioids are heavily regulated by the government; from the time they are produced to the time they are dispensed to patients. Every stakeholder in this process — the manufacturer, distributor, prescriber and dispenser — must strictly adhere to requirements outlined in the Federal Code of Regulations.
AmerisourceBergen enthusiastically endorses these guidelines and strongly advocates for the implementation of additional measures.
Read our opinion pieces in the following publications:
- Breaking Down 76 Billion Opioid Pills, Inside Sources
- The media are getting the opioid crisis all wrong, Washington Examiner
- Dollars in the Water: The Bureaucratic Morass of a Trial Lawyer Feeding Frenzy, Morning Consult
- Opioid cases aren't just about 'pills per person', Washington Examiner
- Sound Policy and More Transparency Can Help Companies Fight the Opioid Crisis, Inside Sources

To do:
Write out the material further on again, unchanged.

Input:
<<<
Easiest reactions found, calculated (gas phase, electronic energies; reactants and products apart; closed-shell steps only)

reaction, barrier, reaction energy (kcal/mol)
O=C=CCOC(F)(F)F.c1c[nH]cn1 >> O/C(=C/COC(F)(F)F)c1cnc[nH]1  44.3 ± 1.0  -23.0 ± 1.0
O=C=CCOC(F)(F)F.c1c[nH]cn1 >> O=C=C[C@@H](OC(F)(F)F)[C@@H]1N=CCN1  66.2 ± 1.0  0.0 ± 1.0
O=C=CCOC(F)(F)F.c1c[nH]cn1 >> O=C[C@@H](COC(F)(F)F)[C@H]1C=NC=N1  68.9 ± 1.0  -6.4 ± 1.0
C=C(O)[C@@H](O)[C@@]1(C)NP1 >> C=C(O)C(O)/C(C)=[NH+]/[PH-]  33.5 ± 0.6  11.7 ± 0.6
C=C(O)[C@@H](O)[C@@]1(C)NP1 >> C[C@]1(O)[C@@H](O)[C@@]2(C)NP12  45.3 ± 2.1  -8.8 ± 0.6
C=C(O)[C@@H](O)[C@@]1(C)NP1 >> C[C@@]12PN1[C@](C)(O)[C@H]2O  69.0 ± 0.6  9.6 ± 0.6
C=C(O)[C@@H](O)[C@@]1(C)NP1 >> C=C(O)C=O.CC1NP1  78.3 ± 0.7  15.5 ± 0.6
CS(=O)CC=C=O.[SiH4] >> CS(=O)CC([SiH3])C=O  26.4 ± 0.6  -30.9 ± 0.6
CNOC1C=N1.FC1C=C1S >> CNO[C@@H]1N[C@H]1[C@H]1C(=S)[C@@H]1F  17.2 ± 0.8  -35.2 ± 0.8
CNOC1C=N1.FC1C=C1S >> CNO/C=C/NSC1=CC1F  26.8 ± 0.8  -28.5 ± 0.8
CNOC1C=N1.FC1C=C1S >> CNO[C@@H]1CN1[C@@H]1C(=S)[C@H]1F  27.1 ± 0.8  -26.3 ± 0.8
CNOC1C=N1.FC1C=C1S >> CNO[C@@H]1CN1[C@H]1C(F)=C1S  34.0 ± 0.8  -14.7 ± 0.8
NCON[C]C1=CC1 >> N=C(OCN)C1=CC1  22.2 ± 2.1  -74.6 ± 0.6
NCON[C]C1=CC1 >> C1=C(C2NCON2)C1  34.2 ± 0.6  -32.1 ± 0.6
NCON[C]C1=CC1 >> CC=C=C=NOCN  37.0 ± 0.6  -44.0 ± 0.6
NCON[C]C1=CC1 >> NCON=C=C1CC1  40.8 ± 0.6  -37.2 ± 0.6
Br.NCC=C=O >> NCCC(=O)Br  9.1 ± 0.4  -30.2 ± 0.5
Br.NCC=C=O >> NC/C=C(/O)Br  31.3 ± 0.4  -9.9 ± 0.5
Br.NCC=C=O >> NC/C=C(\O)Br  34.9 ± 0.4  -15.4 ± 0.5
CC(=O)CC(C)=C=O.Oc1ccccc1 >> CC(=O)CC(C)C(=O)Oc1ccccc1  32.7 ± 0.6  -36.6 ± 0.6
CC(=O)CC(C)=C=O.Oc1ccccc1 >> CC(=O)C[C@@]1(C)C(=O)[C@H]2C=C[C@]1(O)C=C2  40.1 ± 0.6  -6.4 ± 0.6
CC(=O)CC(C)=C=O.Oc1ccccc1 >> C=C(CC(C)=C=O)OC1(O)C=CC=CC1  56.3 ± 0.6  28.3 ± 0.6
CP(C)C.O=C=CCC1CCC1 >> CP(C)CC(=O)CCC1CCC1  61.6 ± 0.8  -28.4 ± 0.8
C=NC(N)O.N#CC1=C[SiH2]1 >> N#CC1(C/N=C(/N)O)C[SiH2]1  24.9 ± 0.7  -46.3 ± 0.7
C=NC(N)O.N#CC1=C[SiH2]1 >> N=C(C/N=C(/N)O)C1=C[SiH2]1  37.3 ± 0.7  -29.2 ± 0.7
CS(=O)(=O)C(=C=O)Cc1ccc(Cl)cc1 >> C=S(=O)(O)C(=C=O)Cc1ccc(Cl)cc1  69.8 ± 1.1  48.4 ± 1.1
CS(=O)(=O)C(=C=O)Cc1ccc(Cl)cc1 >> CS1(=O)=C2CC3(C=CC(Cl)=CC3O1)C2=O  90.0 ± 1.1  77.1 ± 1.1
CS(=O)(=O)C(=C=O)Cc1ccc(Cl)cc1 >> CS(=O)(=O)C(=C=O)/C=C1/C=CC(Cl)=CC1  97.5 ± 1.1  27.2 ± 1.1
C#CCCC=C=O.C=CN(C)C >> C#CC/C=C\C(=O)C(C)N(C)C  40.5 ± 0.8  -24.2 ± 0.8
C#CCCC=C=O.C=CN(C)C >> C#CC/C=C/C(=O)C(C)N(C)C  45.1 ± 0.9  -25.9 ± 0.8
COC(C)=C=O.c1ccoc1 >> CO[C@@]1(C)C(=O)[C@@H]2C=C[C@H]1O2  29.1 ± 0.5  -22.9 ± 0.4
COC(C)=C=O.c1ccoc1 >> C=C(OC)C(=O)C1C=COC1  39.1 ± 0.4  -23.9 ± 0.4
COC(C)=C=O.c1ccoc1 >> CC(=C=O)OCC1C=CCO1  65.6 ± 0.4  -5.2 ± 0.4
>>>

Result:
Easiest reactions found, calculated (gas phase, electronic energies; reactants and products apart; closed-shell steps only)

reaction, barrier, reaction energy (kcal/mol)
O=C=CCOC(F)(F)F.c1c[nH]cn1 >> O/C(=C/COC(F)(F)F)c1cnc[nH]1  44.3 ± 1.0  -23.0 ± 1.0
O=C=CCOC(F)(F)F.c1c[nH]cn1 >> O=C=C[C@@H](OC(F)(F)F)[C@@H]1N=CCN1  66.2 ± 1.0  0.0 ± 1.0
O=C=CCOC(F)(F)F.c1c[nH]cn1 >> O=C[C@@H](COC(F)(F)F)[C@H]1C=NC=N1  68.9 ± 1.0  -6.4 ± 1.0
C=C(O)[C@@H](O)[C@@]1(C)NP1 >> C=C(O)C(O)/C(C)=[NH+]/[PH-]  33.5 ± 0.6  11.7 ± 0.6
C=C(O)[C@@H](O)[C@@]1(C)NP1 >> C[C@]1(O)[C@@H](O)[C@@]2(C)NP12  45.3 ± 2.1  -8.8 ± 0.6
C=C(O)[C@@H](O)[C@@]1(C)NP1 >> C[C@@]12PN1[C@](C)(O)[C@H]2O  69.0 ± 0.6  9.6 ± 0.6
C=C(O)[C@@H](O)[C@@]1(C)NP1 >> C=C(O)C=O.CC1NP1  78.3 ± 0.7  15.5 ± 0.6
CS(=O)CC=C=O.[SiH4] >> CS(=O)CC([SiH3])C=O  26.4 ± 0.6  -30.9 ± 0.6
CNOC1C=N1.FC1C=C1S >> CNO[C@@H]1N[C@H]1[C@H]1C(=S)[C@@H]1F  17.2 ± 0.8  -35.2 ± 0.8
CNOC1C=N1.FC1C=C1S >> CNO/C=C/NSC1=CC1F  26.8 ± 0.8  -28.5 ± 0.8
CNOC1C=N1.FC1C=C1S >> CNO[C@@H]1CN1[C@@H]1C(=S)[C@H]1F  27.1 ± 0.8  -26.3 ± 0.8
CNOC1C=N1.FC1C=C1S >> CNO[C@@H]1CN1[C@H]1C(F)=C1S  34.0 ± 0.8  -14.7 ± 0.8
NCON[C]C1=CC1 >> N=C(OCN)C1=CC1  22.2 ± 2.1  -74.6 ± 0.6
NCON[C]C1=CC1 >> C1=C(C2NCON2)C1  34.2 ± 0.6  -32.1 ± 0.6
NCON[C]C1=CC1 >> CC=C=C=NOCN  37.0 ± 0.6  -44.0 ± 0.6
NCON[C]C1=CC1 >> NCON=C=C1CC1  40.8 ± 0.6  -37.2 ± 0.6
Br.NCC=C=O >> NCCC(=O)Br  9.1 ± 0.4  -30.2 ± 0.5
Br.NCC=C=O >> NC/C=C(/O)Br  31.3 ± 0.4  -9.9 ± 0.5
Br.NCC=C=O >> NC/C=C(\O)Br  34.9 ± 0.4  -15.4 ± 0.5
CC(=O)CC(C)=C=O.Oc1ccccc1 >> CC(=O)CC(C)C(=O)Oc1ccccc1  32.7 ± 0.6  -36.6 ± 0.6
CC(=O)CC(C)=C=O.Oc1ccccc1 >> CC(=O)C[C@@]1(C)C(=O)[C@H]2C=C[C@]1(O)C=C2  40.1 ± 0.6  -6.4 ± 0.6
CC(=O)CC(C)=C=O.Oc1ccccc1 >> C=C(CC(C)=C=O)OC1(O)C=CC=CC1  56.3 ± 0.6  28.3 ± 0.6
CP(C)C.O=C=CCC1CCC1 >> CP(C)CC(=O)CCC1CCC1  61.6 ± 0.8  -28.4 ± 0.8
C=NC(N)O.N#CC1=C[SiH2]1 >> N#CC1(C/N=C(/N)O)C[SiH2]1  24.9 ± 0.7  -46.3 ± 0.7
C=NC(N)O.N#CC1=C[SiH2]1 >> N=C(C/N=C(/N)O)C1=C[SiH2]1  37.3 ± 0.7  -29.2 ± 0.7
CS(=O)(=O)C(=C=O)Cc1ccc(Cl)cc1 >> C=S(=O)(O)C(=C=O)Cc1ccc(Cl)cc1  69.8 ± 1.1  48.4 ± 1.1
CS(=O)(=O)C(=C=O)Cc1ccc(Cl)cc1 >> CS1(=O)=C2CC3(C=CC(Cl)=CC3O1)C2=O  90.0 ± 1.1  77.1 ± 1.1
CS(=O)(=O)C(=C=O)Cc1ccc(Cl)cc1 >> CS(=O)(=O)C(=C=O)/C=C1/C=CC(Cl)=CC1  97.5 ± 1.1  27.2 ± 1.1
C#CCCC=C=O.C=CN(C)C >> C#CC/C=C\C(=O)C(C)N(C)C  40.5 ± 0.8  -24.2 ± 0.8
C#CCCC=C=O.C=CN(C)C >> C#CC/C=C/C(=O)C(C)N(C)C  45.1 ± 0.9  -25.9 ± 0.8
COC(C)=C=O.c1ccoc1 >> CO[C@@]1(C)C(=O)[C@@H]2C=C[C@H]1O2  29.1 ± 0.5  -22.9 ± 0.4
COC(C)=C=O.c1ccoc1 >> C=C(OC)C(=O)C1C=COC1  39.1 ± 0.4  -23.9 ± 0.4
COC(C)=C=O.c1ccoc1 >> CC(=C=O)OCC1C=CCO1  65.6 ± 0.4  -5.2 ± 0.4